It’s a tough call - DIP/SEC/MED isn’t super common in that order (if you set aside order, then there are two mega event legendaries plus DA McCoy) with Q2 being a notable recent example, but the Wild West collection is a tough one to complete. I took Tucker in a behold a while back for this reason but it’ll be slow going - unless you’re really hurting for ENG/DIP or just desperately want to finish the collection, he’s probably not really with citations compared to many other crew.
I would take trip any day. He's a solid gauntlet and voyage card once fffe and while Jake has a nice slice of MED the jury rigger collection is a valuable one to have and difficult to complete. All in all trip is very good to have
What follows is a data listing that someone left in the article.
'''
Calculated reaction path (gas phase, electronic energies; ±3 kJ/mol)

OB1CCCC1=S → SC12CCCB1O2

Reactant (Å):
O -2.403 0.013 -0.897
B -1.149 0.074 -0.426
C -0.019 1.118 -0.739
C 1.263 0.355 -0.337
C 0.883 -0.542 0.859
C -0.526 -0.989 0.578
S -1.287 -2.315 1.121
H -2.855 -0.760 -0.529
H 0.005 1.510 -1.753
H -0.159 1.977 -0.072
H 2.097 1.013 -0.098
H 1.578 -0.279 -1.168
H 1.567 -1.369 1.042
H 0.852 0.064 1.771

Transition state (Å), 216 kJ/mol above it:
O -1.334 -0.810 -1.315
B -1.082 0.276 -0.629
C -0.048 1.435 -0.737
C 1.163 0.483 -0.444
C 0.730 -0.703 0.479
C -0.778 -0.750 0.469
S -1.617 -1.861 1.453
H -2.811 -1.257 1.427
H 0.066 1.922 -1.701
H -0.154 2.185 0.044
H 1.996 1.021 0.003
H 1.500 0.074 -1.394
H 1.203 -1.639 0.179
H 1.010 -0.508 1.518

Product (Å), at 214 kJ/mol:
O -1.196 -0.915 -1.201
B -1.067 0.272 -0.615
C -0.074 1.445 -0.755
C 1.145 0.489 -0.448
C 0.726 -0.732 0.444
C -0.785 -0.836 0.365
S -1.677 -1.858 1.449
H -2.760 -1.085 1.583
H 0.039 1.916 -1.727
H -0.182 2.204 0.016
H 1.952 1.041 0.029
H 1.509 0.114 -1.402
H 1.242 -1.637 0.125
H 0.975 -0.549 1.490

Changing bonds at start, saddle and product (Å; atoms numbered as listed): O1–H8 0.97, 3.15, 3.20; O1–C6 2.59, 1.87, 1.62; S7–H8 2.76, 1.34, 1.34


C/C=C(\SC)C(=O)CCCF → C=C/C(SC)=C(\O)CCCF ([1,5] hydrogen shift)

Reactant (Å):
C -2.830 0.387 2.501
C -1.849 0.884 1.500
C -1.090 0.152 0.669
S -1.201 -1.615 0.595
C 0.048 -2.063 1.824
C -0.142 0.885 -0.246
O -0.051 2.095 -0.197
C 0.690 0.077 -1.212
C 1.590 0.950 -2.066
C 2.445 0.137 -3.003
F 1.638 -0.603 -3.862
H -2.978 -0.686 2.426
H -2.480 0.632 3.506
H -3.787 0.893 2.372
H -1.706 1.958 1.433
H -0.218 -1.666 2.801
H 0.062 -3.150 1.868
H 1.033 -1.705 1.533
H 1.272 -0.651 -0.637
H 0.024 -0.526 -1.831
H 0.987 1.652 -2.641
H 2.245 1.551 -1.432
H 3.076 0.774 -3.621
H 3.073 -0.573 -2.463

Transition state (Å), 275 kJ/mol above it:
C -2.250 0.774 2.253
C -2.402 0.770 0.867
C -1.603 -0.079 0.036
S -1.852 -1.804 -0.064
C -0.739 -2.509 1.183
C -0.344 0.541 -0.083
O -0.127 1.580 0.635
C 0.787 -0.056 -0.876
C 1.685 1.027 -1.462
C 2.789 0.453 -2.312
F 2.251 -0.186 -3.426
H -1.880 -0.119 2.743
H -1.179 1.353 1.775
H -2.812 1.472 2.862
H -2.731 1.716 0.439
H -1.046 -2.233 2.189
H -0.808 -3.591 1.078
H 0.290 -2.204 1.009
H 1.385 -0.690 -0.214
H 0.381 -0.697 -1.658
H 1.097 1.720 -2.066
H 2.132 1.609 -0.655
H 3.457 1.233 -2.677
H 3.371 -0.292 -1.765

Product (Å), at 38 kJ/mol:
C -1.841 0.785 2.705
C -2.007 0.620 1.387
C -1.013 0.027 0.477
S -1.622 -1.164 -0.668
C -2.105 -2.485 0.466
C 0.266 0.460 0.413
O 0.721 1.501 1.163
C 1.334 -0.046 -0.496
C 1.595 0.918 -1.652
C 2.755 0.480 -2.507
F 2.483 -0.759 -3.080
H -0.942 0.450 3.206
H -0.014 1.842 1.687
H -2.612 1.238 3.310
H -2.947 0.914 0.930
H -2.823 -2.121 1.196
H -2.571 -3.260 -0.138
H -1.233 -2.894 0.972
H 2.246 -0.154 0.095
H 1.056 -1.022 -0.883
H 0.702 1.000 -2.274
H 1.818 1.913 -1.262
H 2.941 1.180 -3.320
H 3.664 0.367 -1.916

Changing bonds at start, saddle and product (Å; atoms numbered as listed): C1–H13 1.09, 1.31, 2.34; O7–H13 4.66, 1.57, 0.97
'''
Trip ... vanity collection (there is no replacement) ... decent voyage due to his fairly unique skill set ... decent Guantlet when his bonus number come up.
I actually cited him up to (near) complete Jury Rigger (have since completed it) and add a tier to the Western collection ... he's also on almost all voyages that feature ENG.
[a data listing, not part of this text]
~~~
[1,6] hydrogen shift: 7 computed examples (electronic energies, gas phase; ±0.6 kcal/mol)

(reaction energy, barrier; kcal/mol)
- N#CCCC=[NH2+] → N=CCCC#[NH+]: 15.8, 32.9
- CC(=O)CCC(=[NH2+])C1CC1 → CC(=[OH+])CCC(N)=C1CC1: 39.5, 40.8
- CC(=O)CCC=[NH2+] → CC(=[OH+])CCC=N: 33.1, 42.4
- CC(C)C(=[NH2+])CCC(=O)O → CC(C)C(=N)CCC(O)=[OH+]: 40.0, 43.5
- [NH2+]=CCCCO → N=CCCC[OH2+]: 41.5, 44.0
- C=CCC(=[NH2+])CCC(=O)O → C=CCC(=N)CCC(O)=[OH+]: 41.8, 45.6
- C=CC(=[NH2+])COC(C)=O → C=CC(=N)COC(C)=[OH+]: 33.5, 45.9
~~~
Jake ... for MED? Not worth it ... his voyage stats are lacklustre and it will take citations or lucky beholds for him to be of any use really ... I mean, as a 1/5 he's adding around 450 points (without bonuses) to MED for your Voyage ... you're better off sending a 3/4 like the recent Fugitive Burnham instead.
Went for Jake because Medical always hurts me on Voyages. Once he is up there, he go in a Diplo Slot and drop extra Med in.
Pasted in at this point: simulation data
____________
Lowest calculated barriers found (gas phase, electronic energies; products in contact; machine-learned potential, ±0.5 kcal/mol)

From CC(C)(O)C(C)([OH2+])C1CC1
- C[C+](C1CC1)C(C)(C)O.O: activation energy 5.8 kcal/mol, energy change 2.8 kcal/mol  (dissociation)
- CC1(C)[OH+]C1(C)C1CC1.O: activation energy 21.9 kcal/mol, energy change 14.5 kcal/mol  (loss of water)
- CC[CH+]C(C)(O)C(C)(C)O: activation energy 35.8 kcal/mol, energy change 14.8 kcal/mol
- CC(=[OH+])C1CC1.CC(C)O: activation energy 68.3 kcal/mol, energy change 2.8 kcal/mol

From CC(C)(O)C(C)([OH2+])[N+](=O)[O-]
- CC(C)([OH2+])C(C)(O)[N+](=O)[O-]: activation energy 0.9 kcal/mol, energy change -9.1 kcal/mol  ([1,4] hydrogen shift)

From CC(C)(O)C(C)([OH2+])C=O
- CC(C)([OH2+])C(C)(O)C=O: activation energy 3.8 kcal/mol, energy change -2.0 kcal/mol  ([1,4] hydrogen shift)
- CC(C)(O)C(C)(O)C=[OH+]: activation energy 5.1 kcal/mol, energy change 0.4 kcal/mol  ([1,4] hydrogen shift)

From CC(C)(O)C(C)([OH2+])CCl
- CC(C)([OH2+])C(C)(O)CCl: activation energy 5.2 kcal/mol, energy change 1.7 kcal/mol  ([1,4] hydrogen shift)
- CC(C)(O)C1(C)C[Cl+]1.O: activation energy 23.9 kcal/mol, energy change 22.8 kcal/mol  (loss of water)

From CC(C)(O)C(C)([OH2+])C(=O)O
- CC(C)(O)C(C)(O)C(O)=[OH+]: activation energy 4.9 kcal/mol, energy change -8.6 kcal/mol  ([1,4] hydrogen shift)

From CC(C)(O)C(C)([OH2+])Cl
- CC(C)([OH2+])C(C)(O)Cl: activation energy 1.8 kcal/mol, energy change -3.8 kcal/mol  ([1,4] hydrogen shift)
- CC(=[OH+])C(C)(C)O.Cl: activation energy 28.4 kcal/mol, energy change -8.9 kcal/mol  (loss of hydrogen chloride)

From CC(C)(O)C(C)([OH2+])S
- CC(C)([OH2+])C(C)(O)S: activation energy 2.3 kcal/mol, energy change 0.9 kcal/mol  ([1,4] hydrogen shift)
- CC(=[SH+])C(C)(C)O.O: activation energy 2.4 kcal/mol, energy change -4.1 kcal/mol  (dissociation)
- CC(C)(O)C(C)(O)[SH2+]: activation energy 19.9 kcal/mol, energy change -1.1 kcal/mol  ([1,3] hydrogen shift)

From CC(=O)C(C)([OH2+])C(C)(C)O
- CC1=[O+]C1(C)C(C)(C)O.O: activation energy 26.3 kcal/mol, energy change 24.9 kcal/mol  (loss of water)
- C=C(O)C(C)([OH2+])C(C)(C)O: activation energy 81.3 kcal/mol, energy change 11.2 kcal/mol  ([1,3] hydrogen shift)

-----

[1,5] hydrogen shift, calculated reaction energy and barrier (gas phase, electronic energies; closed-shell steps only)

reaction energy, barrier in kcal/mol
NC(=S)/C=C(/F)NCF → N/C(S)=C/C(F)=N/CF: 13.2 ± 0.6, 13.8 ± 0.6
C/C(O)=C(N)/C=C\O → CC(O)/C(N)=C\C=O: -8.1 ± 0.6, 26.1 ± 0.6
NCCC(=[NH2+])C(=O)O → N=C(CC[NH3+])C(=O)O: -2.8 ± 0.6, 2.4 ± 0.6
[NH2+]=CCB(O)O → N=CCB(O)[OH2+]: 55.0 ± 0.4, 60.1 ± 0.4
C=C(C)/C(=C/C)C(=O)C=O → C=C/C(C(=C)C)=C(\O)C=O: -3.0 ± 0.4, 31.6 ± 0.4
C=C/C(N=C)=C(/C)C=S → C=N/C(=C\C)C(=C)C=S: 5.2 ± 0.6, 82.7 ± 0.7
CC1=NC(F)=C(C=O)C1O → CC1N=C(F)C(C=O)=C1O: -15.3 ± 0.7, 19.4 ± 0.7
C=C=C(C)/C(N)=C\C → C=C/C(C)=C(/N)C=C: -15.2 ± 0.6, 28.6 ± 0.6
C/C=C(/C=C/C)CCl → C=C/C=C(\CC)CCl: 1.3 ± 0.6, 73.6 ± 0.6
CC1(C)C(N)=CN=C1O → CC1(C)C(=O)N=CC1N: -2.2 ± 0.6, 86.0 ± 0.6
OBOPC1=C(CBr)CN=C1 → OBOPc1c[nH]cc1CBr: -17.5 ± 0.8, 34.9 ± 0.8
C/C=C1\C(=O)CC1C → C=CC1=C(O)CC1C: 11.9 ± 0.3, 38.8 ± 0.3
CC(C)C(=[NH2+])Cc1ccco1 → CC(C)=C(N)CC1=[O+]C=CC1: 30.3 ± 0.8, 50.6 ± 0.8
[NH2+]=C(CCl)CC(=O)O → N=C(CCl)CC(O)=[OH+]: 33.0 ± 0.6, 58.4 ± 0.6
O=C(/C(Cl)=N/NS)C(O)CCl → O/C(=C(Cl)/N=N/S)C(O)CCl: 7.0 ± 0.8, 87.5 ± 0.8
CS(=O)CC(=[NH2+])c1cccs1 → C[S+](O)CC(=N)c1cccs1: 22.8 ± 0.8, 32.1 ± 0.8
CC(C)=CC=C=CN → C=C(C)/C=C\C=C/N: -14.7 ± 0.6, 28.8 ± 0.6
____________
I would have suggested Jake. Trip is a cool card but Jake has the more desireable skill set
It’s a tough call - DIP/SEC/MED isn’t super common in that order (if you set aside order, then there are two mega event legendaries plus DA McCoy) with Q2 being a notable recent example, but the Wild West collection is a tough one to complete. I took Tucker in a behold a while back for this reason but it’ll be slow going - unless you’re really hurting for ENG/DIP or just desperately want to finish the collection, he’s probably not really with citations compared to many other crew.
I actually cited him up to (near) complete Jury Rigger (have since completed it) and add a tier to the Western collection ... he's also on almost all voyages that feature ENG.
Jake ... for MED? Not worth it ... his voyage stats are lacklustre and it will take citations or lucky beholds for him to be of any use really ... I mean, as a 1/5 he's adding around 450 points (without bonuses) to MED for your Voyage ... you're better off sending a 3/4 like the recent Fugitive Burnham instead.